from “The Once and Future Womantasch”

Celebrating Purim’s full moon as “holy body day.” [Spring 1998] 

What is a hamantasch? A sacred vulva filled with black seeds. A food, source of nourishment, which we make with our hands reflecting our (women’s) felt sense of self-containment, of creativity and generativity. Ancient images of goddesses reveal that certain parts of the body—breasts, vulva, belly, buttocks—were believed to be holy, combining biological functions with processes of spiritual transformation. Hamantaschen remind us that the image of the female body was humanity’s first conceptualization of the workings of the cosmos. The Earth was a mother, fecund like us. 

What is a womantasch? The same as a hamantasch. 

And the black seeds in the womantasch? As the seed has within it the inher- ent power to root, grow, flower and fruit, so we have “power from within.” We reject the notion of “power over”; and we recognize instead that each of us is part of the creative being who is the universe herself. 

When do we eat hamantaschen? At Purim, as Earth herself awakens from dormancy and begins again her sacred spring cycle of life. We honor the Earth’s body for it is our own. The sacred is not to be found on a pilgrimage. It is within us. If we treat our bodies as enemies, we doom ourselves to experiences of an amputated God. Let Purim be a celebration of body positive spirituality, of praising the Earth’s sacred vulva, and our own. It is not just the female body that demands respect and affirmation, but, by extension, it is all living things.

What is Holy Body Day? Esther Broner, in her novel A Weave of Women, creates a counter-holiday (which Purim implicitly is) in which we “women pray that we be restored to our own Temple.” Broner proclaims our thighs as the pillars of the Temple. We conclude Holy Body Day with food [a sacred vulva cookie would be appropriate] and Broner’s prayer: “Blessed art thou, O Mother of the Universe, from whose body we descend, who has kept us alive, nourished us and brought us to this season.

Purim is called the ‘upside down’ holiday. For example, Haman gets hung instead of Mordechai; we get drunk instead of staying sober.

Calculated relative energies of isomers, kJ/mol (electronic energies, gas phase; best shapes found)

| isomer | energy |
|---|---|
| C[N+](=O)[O-] | 0 |
| CON=O | 15 ± 1 |
| C=[N+]([O-])O | 61 ± 1 |

---

| isomer | energy |
|---|---|
| CNCC(N)=O | 0 |
| C/N=C/C(N)O | 80 ± 2 |
| CN/C=C(\N)O | 100 ± 2 |
| CN[C@H]1O[C@@H]1N | 148 ± 2 |

---

| isomer | energy |
|---|---|
| CC[C@]1(C(C)=O)S[C@H]1C | 0 |
| C/C=C(/C(C)=O)C(C)S | 10 ± 3 |
| C=C/C(=C(\C)O)C(C)S | 50 ± 3 |

---

| isomer | energy |
|---|---|
| CC[C@]1(F)CPC[C@H](C)O1 | 0 |
| CCC1(F)CPC(C)(C)O1 | 0 |
| C=C(C)OC(F)(CC)CP | 110 ± 3 |
-- end --

In the ‘upside down’ vein, let’s reclaim the full moon which has not really been reclaimed by Jewish women—though it’s opposite, the new or absent moon, Rosh Chodesh, has been. In all probability, the implications of the full moon frighten men. The full moon, upon which many Jewish holidays fall (not incidentally), represents women’s power—the mother at the height of strength—capable maturity personified.

It sounds like it makes sense to redeem Purim —the pre-spring, full moon time of split, denigrated womanhood (that reflects that deeply rooted biblical conviction that women are Other, are inferior)—into a time of re-sanctifying our bodies. Yes, this holiday has been waiting for us, like a seed hiding in a hamantasch, waiting to re-emerge.

…So the hamantasch is a trace-memory. Yes, an affirmation of the female body and the life cycle expressed with- in it. Spirituality is about embodiment and grounding, not about altered states of consciousness.

____________
Loss of propene, calculated (electronic energies, gas phase; closed-shell steps only; ±0.03 eV)

barrier in eV
- [BH3-]N(C#[NH+])CCC → C=CC.[BH3-]N=C=[NH2+]: 2.14
- C/C(=C\OC(C)C)[SiH2]S → C=CC.CC(C=O)[SiH2]S: 2.16
- C#CC(C)(NN)C(C)C → C=C=C(C)NN.C=CC: 2.64
- COC(CCl)(OP)OC(C)C → C=CC.COC(O)(CCl)OP: 2.75
- CC(C)C[N+](=O)[O-] → C=CC.C=[N+]([O-])O: 2.80
- C/C(=C\OC(C)C)[SiH2]S → C/C(=C\O)[SiH2]S.C=CC: 2.88
- C=CCC(C)(CC)NN → C=CC.CC/C(C)=N\N: 4.06


Calculated reactions, lowest barriers found (gas phase, electronic energies; products apart, ions in contact; closed-shell steps only; machine-learned potential)

# CN1[C@H]2O[C@H]2C[C@]1(Cl)Br
1. Br.CN1C(Cl)=C[C@@H]2O[C@@H]21; barrier 85 ± 3 kJ/mol, ΔE 71 ± 3 kJ/mol  (loss of hydrogen bromide)
2. CN1C(Br)=C[C@@H]2O[C@@H]21.Cl; barrier 136 ± 3 kJ/mol, ΔE 68 ± 3 kJ/mol  (loss of hydrogen chloride)
3. CN1CC(=O)CC1(Cl)Br; barrier 142 ± 3 kJ/mol, ΔE -110 ± 3 kJ/mol
4. CN1C=C(O)CC1(Cl)Br; barrier 232 ± 3 kJ/mol, ΔE -51 ± 3 kJ/mol
5. CN1[C@@H](C=O)C[C@]1(Cl)Br; barrier 241 ± 3 kJ/mol, ΔE -12 ± 3 kJ/mol
6. CN1C(Cl)=C[C@H](O)[C@H]1Br; barrier 250 ± 3 kJ/mol, ΔE -64 ± 3 kJ/mol
7. CN1C(=O)CCC1(Cl)Br; barrier 261 ± 9 kJ/mol, ΔE -192 ± 3 kJ/mol

---

# N#C[C@H]1CC[C@@H](N)O1
1. N#CC(O)CCC=N; barrier 214 ± 2 kJ/mol, ΔE 38 ± 2 kJ/mol
2. N#CC(O)C/C=C\N; barrier 233 ± 2 kJ/mol, ΔE 46 ± 2 kJ/mol
3. N.N#CC1CC=CO1; barrier 299 ± 2 kJ/mol, ΔE 94 ± 2 kJ/mol  (loss of ammonia)
4. N=C1N[C@@H]2CC[C@H]1O2; barrier 320 ± 2 kJ/mol, ΔE 15 ± 2 kJ/mol
5. N#C/C=C\CC(N)O; barrier 386 ± 2 kJ/mol, ΔE 25 ± 2 kJ/mol
6. C=CC(N)OC=C=N; barrier 389 ± 2 kJ/mol, ΔE 214 ± 2 kJ/mol

---

# OCN1CNC1Br
1. OC/N=C/NCBr; barrier 165 ± 2 kJ/mol, ΔE -70 ± 2 kJ/mol
2. C=[N+](C=N)CO.[Br-]; barrier 199 ± 2 kJ/mol, ΔE 63 ± 2 kJ/mol  (loss of bromide)
3. N=CN(CO)CBr; barrier 216 ± 2 kJ/mol, ΔE -85 ± 2 kJ/mol
4. C1=NCN1.OCBr; barrier 217 ± 3 kJ/mol, ΔE 91 ± 2 kJ/mol
5. BrC1NCN1.C=O; barrier 218 ± 2 kJ/mol, ΔE 91 ± 2 kJ/mol  (loss of formaldehyde)
6. OC[NH+]1C=NC1.[Br-]; barrier 316 ± 2 kJ/mol, ΔE 140 ± 2 kJ/mol  (loss of bromide)

---

# C#C[C@]1(C)C[C@@H]1C=C
1. CC1=C=CCC=CC1; barrier 102 ± 1 kJ/mol, ΔE -39 ± 1 kJ/mol  ([3,3] sigmatropic shift)
2. C=C=CCC(C)=C=C; barrier 210 ± 1 kJ/mol, ΔE 22 ± 1 kJ/mol
3. C#C/C(C)=C\C=C/C; barrier 226 ± 8 kJ/mol, ΔE -55 ± 1 kJ/mol
4. C#CC(=C)C/C=C/C; barrier 243 ± 2 kJ/mol, ΔE -27 ± 1 kJ/mol

---

# CC(C)=C(Cl)CC=N
1. C=C(C)[C@]1(Cl)C[C@@H]1N; barrier 186 ± 2 kJ/mol, ΔE 58 ± 2 kJ/mol
2. C#N.C=C(Cl)C(C)C; barrier 188 ± 2 kJ/mol, ΔE 43 ± 2 kJ/mol  (loss of hydrogen cyanide)
3. CC(C)=C=CC=N.Cl; barrier 275 ± 2 kJ/mol, ΔE 109 ± 2 kJ/mol  (loss of hydrogen chloride)
4. CC1(C)C=CC=[NH+]1.[Cl-]; barrier 322 ± 3 kJ/mol, ΔE 49 ± 3 kJ/mol  (loss of chloride)
5. C/C(Cl)=C(\C)CC=N; barrier 364 ± 2 kJ/mol, ΔE -3 ± 2 kJ/mol
6. CC(C)C1(Cl)CC=N1; barrier 395 ± 2 kJ/mol, ΔE 32 ± 2 kJ/mol
7. C#N.CC(C)=C(C)Cl; barrier 415 ± 3 kJ/mol, ΔE 33 ± 2 kJ/mol  (loss of hydrogen cyanide)

---

# FC(Cl)=C=C1CN=CC1=S
1. FC(Cl)=C=C1C=[NH+]C=C1[S-]; barrier 246 ± 9 kJ/mol, ΔE 49 ± 9 kJ/mol  ([1,2] hydrogen shift)
2. Cl.FC#CC1=CN=CC1=S; barrier 275 ± 3 kJ/mol, ΔE 125 ± 3 kJ/mol  (loss of hydrogen chloride)
3. F/C(Cl)=C/C1=CN=CC1=S; barrier 315 ± 3 kJ/mol, ΔE -71 ± 3 kJ/mol  ([1,3] hydrogen shift)
4. F/C(Cl)=C\C1=CN=CC1=S; barrier 322 ± 3 kJ/mol, ΔE -73 ± 3 kJ/mol  ([1,3] hydrogen shift)
5. FC(Cl)=C=C1CN=C=C1S; barrier 327 ± 9 kJ/mol, ΔE 246 ± 9 kJ/mol  ([1,3] hydrogen shift)
____________

… I’ve always been piqued by the word “hamantasch”—on account of its etiology being so patently phony. A hamantasch is not a “Haman’s pocket” (or “Haman’s ear”) as most of us were once taught in Hebrew School, but a German-derived “mohn” (poppyseed) “tasch” (pocket). Okay, that’s straightforward—but why do we eat them on Purim, of all times, a pre-spring full-moon festival Why not on Sukkos or Tu b’Shvat? Genetically engineered etymologies, like the corrupted “Haman” in “hamantasch,” sometimes bespeak ordinary cultural forgetting, but at other times they signify intrusive patriarchal tampering—that is, the Judeo-Christian fathers couldn’t get folks (generally women) to give up old pagan customs (perhaps like eating triangular pastries filled with poppyseeds; or baking loaves for fertility goddesses), so they joined ’em rather than fighting ’em—tacking on a more Jewishly syntonic meaning: not poppyseed pockets at all; rather Haman’s pockets!